Strengthening Colorado’s Quantum Industry, Building on Colorado’s National Quantum Leadership, Governor Polis Signs Bipartisan Quantum Bill Into Law

Tuesday, May 28, 2024

BOULDER - Today at CU Boulder’s JILA Research Institute, Governor Polis signed historic legislation that supports and strengthens Colorado's nation-leading quantum industry. Governor Polis signed HB24-1325 - Tax Credits for Quantum Industry Support, sponsored by Representatives Alex Valdez and Matt Soper, and Senators Jeff Bridges and Mark Baisley which provides $74 million dollars for fully refundable quantum tax credits, that can unlock up to $70 million in federal funding, generate up to $1 billion in economic activity and create more than 10,000 jobs in the next decade to help make Colorado the foremost state in the country for Quantum. Colorado is shovel-ready for scaling from today's thousands of quantum jobs to tens of thousands in less than 5 years. Colorado is home to the largest consortium of quantum organizations in the country.

The article is interrupted here by a data listing:
____________
Calculated reaction energies (gas phase, electronic energies; products apart; closed-shell steps only; from a machine-learned potential)

Start: C#CC[C@H](O)[C@@H](O)C#C
1. C#CCC=O.C=C=CO; ΔE = 17.8 ± 0.4 kcal/mol
2. C#C[C@@H]1OC(=C)C[C@@H]1O; ΔE = -23.1 ± 0.4 kcal/mol
3. C#C/C=C/C(O)C#C.O; ΔE = 15.1 ± 0.4 kcal/mol
4. C#C[C@H](O)[C@@H]1CC(=C)O1; ΔE = -7.0 ± 0.4 kcal/mol
5. C#CC[C@H](O)[C@H]1OC1=C; ΔE = 4.9 ± 0.4 kcal/mol

Start: CC#C[C@H](O)[C@H](O)CC(=O)OC
1. CC#C[C@@H]1O[C@@](O)(OC)C[C@H]1O; ΔE = 11.5 ± 0.5 kcal/mol
2. C/C=C1/O[C@@H]1[C@H](O)CC(=O)OC; ΔE = 6.5 ± 0.5 kcal/mol
3. C/C=C1/O[C@H](CC(=O)OC)[C@H]1O; ΔE = -5.7 ± 0.5 kcal/mol
4. CO[C@@]1(O)C[C@@H](O)C(O)=C=C1C; ΔE = 26.2 ± 0.5 kcal/mol
5. CC#C[C@H](O)[C@H](O)C=C=O.CO; ΔE = 43.2 ± 0.5 kcal/mol
6. C#CC.COC(=O)CC(O)C=O; ΔE = 16.4 ± 0.5 kcal/mol

Start: N#CC[C@H](O)[C@H](O)CF
1. C=C=N.O=CC(O)CF; ΔE = 41.9 ± 0.6 kcal/mol
2. N#C/C=C/C(O)CF.O; ΔE = 13.8 ± 0.6 kcal/mol
3. N=C1C[C@H](O)[C@@H](CF)O1; ΔE = -1.8 ± 0.6 kcal/mol
4. N#CCC(O)/C=C/F.O; ΔE = 15.4 ± 0.6 kcal/mol

Start: O[C@H](CCl)[C@H](O)Cc1ccc(Cl)cc1
1. C=C1C=CC(Cl)=CC1.O=CC(O)CCl; ΔE = 49.3 ± 1.0 kcal/mol
2. O.O/C(=C/CCl)Cc1ccc(Cl)cc1; ΔE = 12.9 ± 1.0 kcal/mol
3. O[C@H](CCl)[C@H]1CC2=CC=C(Cl)C[C@@H]2O1; ΔE = 26.0 ± 1.0 kcal/mol

Start: COCC[C@H](O)[C@H](O)c1cccs1
1. COCC[C@H](O)[C@@H]1O[C@]12CC=CS2; ΔE = 31.9 ± 0.9 kcal/mol
2. CCOC.O=CC(O)c1cccs1; ΔE = 17.9 ± 0.9 kcal/mol

Start: Cc1ccc([C@H](O)[C@H](C)O)cc1
1. C=CC(O)c1ccc(C)cc1.O; ΔE = 18.9 ± 0.5 kcal/mol
2. C/C=C(/O)c1ccc(C)cc1.O; ΔE = 12.2 ± 0.5 kcal/mol

Start: CC[C@H](O)[C@@H](O)C(F)(F)F
1. C/C=C/C(O)C(F)(F)F.O; ΔE = 14.9 ± 0.7 kcal/mol
2. CC/C=C(/O)C(F)(F)F.O; ΔE = 17.2 ± 0.7 kcal/mol
3. C/C=C\C(O)C(F)(F)F.O; ΔE = 16.1 ± 0.7 kcal/mol
4. CCC(O)C(O)=C(F)F.F; ΔE = 35.6 ± 0.7 kcal/mol
5. CCC=O.OCC(F)(F)F; ΔE = 17.1 ± 0.7 kcal/mol
6. CC.O=CC(O)C(F)(F)F; ΔE = 17.9 ± 0.7 kcal/mol
7. CCC(O)C=O.FC(F)F; ΔE = 17.0 ± 0.7 kcal/mol

Start: OCC(O)CS
1. O.OC/C=C/S; ΔE = 15.3 ± 0.4 kcal/mol
2. OCC(S)CO; ΔE = 0.5 ± 0.4 kcal/mol
3. O.O/C=C\CS; ΔE = 10.6 ± 0.4 kcal/mol
4. O.O/C=C/CS; ΔE = 12.0 ± 0.4 kcal/mol
5. C=C(O)CS.O; ΔE = 8.3 ± 0.4 kcal/mol
6. C=C(O)CO.S; ΔE = 17.7 ± 0.4 kcal/mol
7. O=CCCO.S; ΔE = 11.1 ± 0.4 kcal/mol
8. OCC(O)C=S.[H][H]; ΔE = 33.9 ± 0.4 kcal/mol
9. C=S.OCCO; ΔE = 30.5 ± 0.4 kcal/mol
10. CS.O=CCO; ΔE = 15.8 ± 0.4 kcal/mol
11. O=CC(O)CS.[H][H]; ΔE = 25.2 ± 0.4 kcal/mol
12. C=O.OCCS; ΔE = 22.2 ± 0.4 kcal/mol

-----

Computed reactant, transition state and product (electronic energies, gas phase; ±0.3 kcal/mol)

O=CCC(O)CO → O[C@@H]1CO[C@@H](O)C1

15
reactant, positions in Å
C 0.499 1.326 0.403
O 1.500 0.597 1.091
C -0.627 0.428 -0.081
O -1.432 1.254 -0.907
C -0.077 -0.775 -0.843
C 0.563 -1.777 0.086
O -0.011 -2.228 1.050
H 0.983 1.773 -0.463
H 0.087 2.130 1.017
H 1.135 0.283 1.921
H -1.201 0.062 0.774
H -2.264 0.807 -1.068
H 0.630 -0.444 -1.604
H -0.906 -1.281 -1.344
H 1.586 -2.101 -0.155

15
transition state, 35.8 kcal/mol above the reactant
C 0.471 1.189 0.442
O 1.329 0.156 0.942
C -0.730 0.497 -0.188
O -1.295 1.392 -1.124
C -0.128 -0.764 -0.803
C 0.826 -1.292 0.241
O 0.336 -1.746 1.372
H 1.008 1.743 -0.326
H 0.206 1.858 1.256
H 0.791 -0.554 1.702
H -1.455 0.225 0.580
H -2.177 1.089 -1.347
H 0.400 -0.492 -1.718
H -0.876 -1.523 -1.024
H 1.760 -1.724 -0.127

15
product, -7.3 kcal/mol relative to the reactant
C 0.457 1.256 0.386
O 1.456 0.251 0.583
C -0.729 0.585 -0.312
O -1.134 1.406 -1.397
C -0.158 -0.770 -0.730
C 0.882 -1.007 0.339
O 0.208 -1.503 1.475
____________
The article goes on here.

“Quantum technology is the future of computing. Today we proved that quantum is bigger and better in the West! As home to four Nobel Prize winners for Quantum science, more than 3,000 quantum workers, and five of the top 20 quantum companies, Colorado is the clear future of quantum. I am thrilled to invest in this innovative sector and am excited for the bright quantum future in Colorado,” said Governor Polis.

This historic state investment of up to $74 million will boost Colorado’s booming quantum sector and position the state to draw down tens of millions more from the federal government, creating thousands of good-paying jobs. These investments are crafted to build upon federal investment if Colorado is designated a Quantum Tech Hub, and will only take effect if those federal dollars are awarded. Governor Polis is positioning Colorado to lead the way in quantum technology and compete for historic federal funds that will create a quantum boom in Colorado.

In 2023, Colorado was designated as a Regional Technology and Innovation Hub, solidifying its leadership in this space. Governor Polis also celebrated Computer Science Education Week, an effort Governor Polis began in 2009, engaging Colorado’s students in computer science, ensuring Colorado’s students are prepared for the industries of the future, such as quantum. Earlier this year, Governor Polis held a Quantum Summit bringing together industry leaders.

Here’s what legislators, education, business, and community leaders are saying about this historic legislation, which the Governor signed today.

“With the passage of HB24-1325, Colorado has made a bold commitment to building upon our existing quantum technology ecosystem,” said Representative Alex Valdez, D-Denver. “The investments created through this bill sends a strong message to the federal government that Colorado is ready to become the epicenter of the global quantum technology ecosystem.”

What follows is a data listing that someone left in the page.
Easiest reactions found, calculated (gas phase, electronic energies; reactants and products apart)

product, reaction energy, barrier (kcal/mol)

**C=CCC(=N)C(=C)S**
CC1CC(=N)C(=S)C1	-24 ± 1	37 ± 1
C=CCC(=N)C(C)=S	-5 ± 1	57 ± 1
C=C1SCCCC1=N	-19 ± 1	59 ± 1
N=C1C=CCCC1S	-25 ± 1	76 ± 1
C=C(S)C1=NC(C)C1	0 ± 1	86 ± 1
C=C(S)C1=NCCC1	-20 ± 1	88 ± 1

---

**C#CCC(=O)/C=C(\[O-])CC(C)C**
[CH-]=C1CC(=O)C1C(=O)CC(C)C	42 ± 1	44 ± 1
C#CCC(=O)C(C(=C)[O-])C(C)C	19 ± 1	99 ± 2
C#CCC(=O)C(C)C(=O)C[CH-]C	64 ± 1	106 ± 2

---

**NCO/C=C/C(O)CCO**
C=N.O=CCC(O)CCO	9 ± 1	44 ± 1
C=N.O/C=C/C(O)CCO	21 ± 1	50 ± 1
C=CO.NCOC/C=C/O	27 ± 1	67 ± 1
NCO/C=C/C=C/CO.O	15 ± 1	67 ± 1
NCOC[C@H]1OCC[C@@H]1O	-5 ± 1	70 ± 1
NCOC=C=CCCO.O	30 ± 1	78 ± 1

---

**C=C(C=O)OCC**
C=C.CC(=O)C=O	11 ± 1	50 ± 1
CCOC1=COC1	32 ± 1	62 ± 1
CCO[C]CC=O	46 ± 1	66 ± 1
C#CC=O.CCO	39 ± 1	79 ± 1
O/C=C1\CCCO1	-3 ± 1	92 ± 1

---

**C=C(CN)C1=CCSCS1**
C=CC(=S)C(=C)CN.C=S	41 ± 1	39 ± 1
C=C=C1CCSCS1.C=N	38 ± 1	62 ± 1
C=CC(SC=S)C(=C)CN	15 ± 1	67 ± 1

---

**OC/C=C\NO.SC1=C2C=C[C]N2S1**
OC[C@H](/C=N/O)[C@H]1C[C]N2SC(S)=C12	-40 ± 1	15 ± 1
OC[C@H](/C=N\O)[C@H]1C[C]N2SC(S)=C12	-32 ± 1	31 ± 1

* * *

Calculated reaction path (gas phase, electronic energies; ±0.8 kcal/mol)

CC(=O)C[C@H](O)[C@@H](O)CCC#N → C=C(C)O.N#CCCC(O)C=O

Start (Å)
C 0.69 0.08 -0.87
O 1.31 1.26 -0.39
C -0.71 0.45 -1.35
O -1.19 -0.72 -1.99
C -1.69 0.90 -0.27
C 0.69 -1.02 0.18
C 2.09 -1.47 0.54
C 2.21 -2.77 1.28
O 3.06 -0.81 0.24
C -1.34 2.24 0.37
C -2.39 2.66 1.30
N -3.23 2.96 2.04
H 1.23 -0.29 -1.75
H 2.22 1.00 -0.19
H -0.58 1.27 -2.07
H -2.03 -0.52 -2.40
H -2.67 0.98 -0.74
H -1.78 0.13 0.49
H 0.23 -0.67 1.11
H 0.10 -1.87 -0.17
H 1.94 -3.59 0.62
H 3.23 -2.90 1.64
H 1.51 -2.79 2.12
H -1.23 3.01 -0.39
H -0.40 2.19 0.90

Saddle point (Å), 41.2 kcal/mol above the start
C 0.75 0.10 -0.79
O 1.41 1.05 -0.26
C -0.67 0.37 -1.30
O -1.16 -0.87 -1.77
C -1.65 1.01 -0.34
C 0.37 -1.15 0.72
C 1.70 -1.46 0.92
C 2.28 -2.80 0.66
O 2.55 -0.52 1.25
C -1.21 2.39 0.18
C -2.24 2.96 1.05
N -3.07 3.38 1.74
H 1.26 -0.60 -1.47
H 2.19 0.35 0.80
H -0.50 1.05 -2.14
H -1.92 -0.70 -2.33
H -2.60 1.13 -0.87
H -1.85 0.34 0.49
H -0.05 -0.34 1.31
H -0.31 -1.93 0.41
H 1.60 -3.41 0.08
H 3.24 -2.71 0.16
H 2.45 -3.30 1.62
H -1.03 3.07 -0.64
H -0.28 2.31 0.73

Product (Å), 24.0 kcal/mol from the start
C 0.48 0.41 -0.76
O 1.03 1.06 0.11
C -0.47 1.03 -1.76
O -0.71 0.01 -2.71
C -1.75 1.49 -1.08
C 0.73 -1.82 2.05
C 1.86 -2.10 1.40
C 2.42 -3.47 1.19
O 2.66 -1.16 0.82
C -1.55 2.72 -0.19
C -2.82 3.18 0.37
N -3.84 3.52 0.79
H 0.63 -0.68 -0.85
H 2.24 -0.29 0.89
H 0.04 1.88 -2.21
H -1.33 0.34 -3.37
H -2.47 1.74 -1.87
H -2.18 0.67 -0.50
H 0.39 -0.80 2.18
H 0.15 -2.62 2.48
H 1.81 -4.21 1.70
H 2.46 -3.70 0.13
H 3.43 -3.52 1.58
H -1.11 3.53 -0.76
H -0.86 2.50 0.63

Bond lengths, start to saddle to product (Å; atoms in order): C1-C6 1.52, 1.99, 3.59; O2-H14 0.96, 1.49, 1.97; O9-H14 2.05, 1.04, 0.97

* * *

Lowest calculated barriers found (gas phase, no zero-point energy; products apart; ±0.6 kcal/mol)

product, barrier, reaction energy (kcal/mol)

# CCCOC/N=C\O
C=NC=O.CCCO	23.4	18.4
C=CC.O/C=N\CO	76.3	16.6

“Colorado leads the nation in quantum technology innovation, and through HB24-1325, we have doubled down on our commitment to ensuring that Colorado’s quantum future remains bright,” said Representative Matt Soper, R-Delta. “This bipartisan legislation makes critical investments in Colorado’s existing entrepreneurial and academic landscape and I am confident that the federal government will view Colorado as exceedingly competitive when awarding the quantum technology tech hub grant.”

“Quantum is more than just computing and better clocks– it’s the future of advancement in medicine, climate, and beyond,” said Senator Jeff Bridges, D-Arapahoe County. “We don’t quite know how quantum will change the world, but we know that this innovation will drive opportunity for Colorado. We also know that Colorado leads the world in quantum technology innovation, and HB24-1325 makes serious investments in keeping that innovation right here at home.”

“From academic research to private sector innovation: Colorado is the epicenter for quantum computing technology development,” said Senator Mark Baisley, R-Woodland Park. “This bipartisan legislation makes historic investments in Colorado’s private sector and academic innovation, further solidifying Colorado’s position as the global hub for quantum technology development.”

“This bill will support the construction of a state-of-the-art quantum technology incubator, a facility that is poised to be unique in the world, and that will set our state apart,” said Massimo Ruzzene, vice chancellor for research and innovation and dean of the institutes at the University of Colorado Boulder. “It will foster the translation of technology and catalyze innovation, expanding educational and workforce opportunities while also creating jobs and economic benefits for all of Colorado.”

"This bill solidifies critical and tangible support for the Elevate Quantum Hub by the State of Colorado, and the loan guarantee program will drive economic development in the state for years to come. It also cements Colorado’s lead in quantum science, with a growing commercial hub and the synergies between the leading science and emerging technology," said Dr. Chris Myatt, Serial Quantum Entrepreneur and Graduate of CU/JILA's world famous Physics PhD program.

"Innovation is born from the fusion of creativity and determination, and forging paths where others see only barriers. Empowering rural innovation is the primary focus at Startup Colorado and this Quantum Bill could pave the way for rural Colorado's 'quantum leap' into the future. By establishing focused incubator(s) and offering vital loan guarantees, we can proactively catalyze the commercialization of scalable quantum technologies, propelling businesses and communities towards prosperity. In the heart of rural Colorado, where potential thrives, this bill can unlock doors to growth and create new momentum in the ever-evolving supplier ecosystem. Seizing this opportunity is not just advantageous, it is arguably essential,” said Brittany Romano, Executive Director, Startup Colorado.

"This bill is the realization of a multi-year process to drive state policy to support our region’s growth in advanced industries. Tech Hubs Now! has played an active role from the beginning of the state’s pursuit of the EDA Tech Hub grant, making the Quantum bill passage a significant milestone for us. Now, as a Board Member for Elevate Quantum, I can speak not only about the impact this bill will have on advanced industry but also to ensure Colorado continues to lead in Quantum for decades. That leadership will transform our lives and create tens of thousands of good-paying jobs across the state for generations to come,” said Wendy Lea, Founder at Tech Hubs Now! and Board Member at Elevate Quantum.
